Additionally, WallacePancher Group has provided transportation services to PennDOT, and the WVDOH. Combined, our team of engineers, scientists, and surveyors have completed numerous projects in the tri-state area and are very familiar with the processes, specifications, and agencies involved in this region.
WPG’s specific transportation experience includes Highways, Bridges, Municipal, Airports and Surveying. Our highly trained staff of Civil, Highway, Structural, and Airport Engineers, working with our surveyors, technicians and draftspersons collaboratively develop solutions to our client’s problem with total in-house teamwork.


ODOT Pre-Qualifications:
- Ecological Surveys
- Stream and Wetland Mitigation
- Environmental Document Prep—CE
- Environmental Document Prep—Section 4(f)

The Traffic professionals at WallacePancher Group have decades of experience in the analy-sis of traffic movement, and the efficient use of signals, pavement markings, and signage to safely manage vehicle flow. The safety of the motoring public, as well as pedestrians and oth-er users are paramount concerns for all projects. WPG’s staff have experience with peak and off-peak traffic management, emergency service preemption, and design of the infrastructure necessary to support an integrated, connected system for efficient traffic movement.

All work for bridge projects is performed in accordance with the client’s design criteria, policies, standard drawings and specifications. Our Bridge Inspection and Design Team has a thorough and comprehensive understanding of ODOT, PennDOT, WVDOH and FHWA requirements, procedures and design criteria. We have also conducted inspections and prepared engineering designs and plans for many locally funded projects, as well as a multitude of State and/or Federally –funded Bridge projects.

The Survey Team of REL, a Division of The Mannik & Smith Group, Inc., has provided Horizontal and Vertical Control, and Topographic and Boundary Surveying for a range of sites from limited property surveys to very large and com-plex projects involving superstructures in Ohio’s Interstate System. Other project experience includes large Airports such as Cleveland Hopkins International.

WPG is qualified with a wide variety of experience in airport planning and airport capital improvement projects. Since 1968 Richland Engineering Limited, a Division of The Mannik & Smith Group, Inc., has performed multi-disciplined airport development and airport improvement projects. Our firm has performed multimillion-dollar projects on primary and reliever airports including projects for general aviation airports. We are familiar with project policies and standards through our planning, preliminary development, plan preparation work, and construction administration of ODOT and FAA funded projects. Richland Engineering Limited’s experience in airport projects includes Capital Improvement Project Planning, Engineering, Design, Bid Document Preparation and related Construction Inspection Engineering Services. Our firm also provides general airport operation and planning consultant services for airport improvements.
Airport development, capital improvement or maintenance projects performed on similar airports included grant applications, airport master planning, environmental assessments, economic impact studies, airport layout plans, land acquisition, taxiway and runway construction, reconstruction, extension, pavement rehabilitation, aircraft ramp expansion and rehabilitation, drainage improvements, security fencing, navigation aids (REIL’s, PAPI’s, NDB, AWOS, ASOS, LOC/DME, runway/taxiway lighting, airport beacons), and access management, fueling and storage facilities, roadway construction and relocation, utilities construction and relocation, vehicle and aircraft parking facilities, and many other facilities requiring multi-disciplined engineering services.
Our master planning process closely follows the guidelines of the Federal Aviation Administration Circular 150/5070-6A Airport Master Plans, first developed in the early 1970’s and updated through periodic work sessions and seminars conducted annually by the FAA. The objective of the FAA’s program is to develop coherent and detailed guidance with up-to-date practices and standards for the development of airport improvement projects. The federal and state programs have been established to “provide guidelines to future airport development which will satisfy aviation demand in a financially feasible manner, and address socioeconomic issues existing in the community.” Our firm has assisted our clients and the FAA since 1969 in achieving these goals.

Count the lines further on that hold "mol".

=====
Isomers by computed energy, kcal/mol (gas phase, electronic energies; best shapes found; from a machine-learned potential, ±0.8 kcal/mol)

| isomer | energy |
|---|---|
| N=C1CC2(CCN2)C(=O)C1=S | 0.0 |
| C=NC(=C)C(=O)C(=S)C(=C)N | 6.6 |
| C=C(N)C(=S)C(=O)C1=NCC1 | 9.4 |
| NC12CC34CCN3[S+]1C2=C4[O-] | 57.0 |
=====

1